Friday, 23 September 2011

Dear Parent/Carer,


Autumn Terms 2011 - Overviews of the schools curriculum are being sent home today. Hopefully they will highlight some areas where you can support your child with their learning.

Friendship Month

Dealing with Problems - The School Council have met recently and written some great guidance for other children, if they have a problem in school –

We expect every pupil to take responsibility for looking after each other and being there for everyone!

Someone on their own –

We expect everyone in the school to ask them if they are OK. Perhaps ask them to join in and play. If that does not help ask Buddies for advice.

Children who argue -

Get Buddies to help as they have been trained to help with children who do not get on with each other.

Children hurting each other –

Tell a member of staff immediately.

If you think someone is being bullied –

If you feel able to, point out to the bully what they are doing – they might not have realised they were bullying. Always tell a member of staff who will tell the Headteacher. Befriend the child who is being bullied.

The Dahlicious Dress Up Day

On Friday 30th September it will be a ‘Dress Up Day’ in aid of seriously ill children. You pay £1.00 to dress up as one of Roald Dahl’s favourite characters – Witch will you choose?

Dean Field Study Centre

If you have not paid your July instalment of £30, could you please do so as the next instalment of £30 is due on the 3rd October. If you are paying by cheque, please make it payable to Bristol City Council.

Reception 2012

The Admissions booklet and ‘Additional Form’ which you will need to get from the office for reception 2012 will be available from the office on Monday 26th September. The closing date for applications is January 15th 2011. It is very important that if you apply on-line, you wait for online confirmation of your application. Also, the New Parents’ Tours for children starting in September 2012 are Friday 30th September at 10am or Monday 3rd October at 2pm. Please contact the school office if you have a child starting school next year and you would like to have a look around.


May I remind parents that if their child is absent, they telephone the school so a message can be given to the class teacher. If we are continually contacting parents with regard to their child’s absence, I have no alternative but to mark the pupil’s absence as unauthorised which could result in the Education Welfare Officer being informed who will take further action. Also, could you please make sure your child is in school by the time the bell goes at 8.55am, as we currently have too many children arriving late for school.

Attendance last week

Well done to Mrs Mantle’s class with 97% and Mr. Conlon’s Class with 99%! All other classes had attendance less than 96%.

Out attendance last year was 94.7% which was still not good enough. Improving attendance is a key priority for us this year and our target is at least 96%!!!

Celebration Assembly

There will be a Celebration Assembly on Monday 23rd September at 9.15am, where the following children will receive their Headteacher’s Award:
Aleena Vincent, Eddy Brain, Irene Raju, Lauren Helm and Ben Underhill.

These children will receive our new Superstars Sports Awards:
Charlie Russell, Reuben Reji, Joseph Nurse, James Ayton-Lambourne and Alvin George.

Dates for Diaries

Friday 30th September - PTFA Meeting (9.30am in school library)
Friday 30th September - Dahlicious Dress Up Day
Tuesday 4th October - Individual Photographs
Wednesday 5th October - Y6 visit to the Synagogue
Thursday 13th October - Parents’ Evening 4.00-6.30pm
Tuesday 18th October - Parents’ Evening 4.00-6.00pm
Friday 14th October - SING UP Platinum Celebration
Wednesday 19th October - Y4J Red Lodge
Friday 21st October - End of term 1
Monday 31st October - Start of term 2
Wednesday 2nd November - Reception Y1S & Y2F – Westonbirt
Friday 16th December - End of term 2

Best wishes

Matt Condon

Friday, 16 September 2011

!6th September 2011

Dear Parents and Carers,

Mass for Catholic Education

This special Mass is at 7pm on Wednesday the 21st September 2011 at Clifton Cathedral. The Mass is being led by Bishop Declan and you are all invited to join us for this special celebration.

Friendship Month

This month we are focussing on exploring with the children what makes good friendship. In assembly children have been using our ‘Tree of Friendship’ to record how they have been friends in school with all children. The School Council will be working with me next week to write clear guidance for any child who has a problem, so they know how to get help.

Religious Education

Our current topic in RE is Creation. In this topic children throughout the school will be learning from the Old Testament about God as creator and how God protects and cares for His universe. Children will also be reflecting on the talents they have been given by God and how they can use them to celebrate his creation.


Topic overviews for the whole school autumn term will be sent home early next week.

The Dahlicious Dress Up Day

On Friday 30th September it will be a ‘Dress Up Day’ in aid of seriously ill children. You pay £1.00 to dress up as one of Roald Dahl’s favourite characters – Witch will you choose?

Dean Field Study Centre

If you have not paid your July instalment of £30, could you please do so by before the end of next week. The next instalment of £30 is due on the 3rd October. If you are paying by cheque, please make it payable to Bristol City Council.

British Food Fortnight

Enjoy a school dinner from the 19th September until the 30th September and you could find the special sticker to win a perfect pencil case.

2012 New Parents Tour

Dates for the new parent’s tour for children starting in September 2012 are Friday 30th September, at 10.00am, or Monday 3rd October at 2.00pm. Please contact the school office if you have a child starting school next year, and you would like to have a look around.

Security – A reminder

For security reasons, when children arrive late we are unable to allow parents to escort their children to their classrooms. Children will be quite safe walking to classrooms by themselves.All adults who enter the school building (even just to go into the front office), must be signed in and given an identification badge by a member of staff. Any adult without authorised identification will be politely challenged. We still want to be friendly and welcoming but we have to ensure unauthorised adults do not enter the school.

Pupil/Parent Concerns

If you have any concerns regarding your child/children’s welfare at school, or their learning please contact the school office to arrange an appointment with their class teacher. As Headteacher, I am always available to discuss concerns if they of a very serious nature, or if you feel your concerns have not been addressed by the class teacher. Please contact Mrs. Slade if you would like to make an appointment to see me.


Children should not wear jewellery to school. This is increasingly becoming a problem when getting ready for PE lessons. Teachers have been spending a lot of PE time removing jewellery from children, so they do not injure themselves or others.

Please note: Children with pierced ears whose parents wish them to wear earrings must, for safety reasons, wear studs rather than other types of earrings. Children who wear earrings must remove (or tape) them for all PE and sporting activities on Health and Safety grounds.

After School Clubs

Unfortunately fencing has been cancelled this term, but we hope to resume next term.ALSO, if your child attends one of our after school clubs, please could you inform the school if your child will not be attending for any reason. This is for the safety of the children and also ensures that clubs can start promptly and all children are accounted for.


May I remind parents that if their child is absent they telephone the school so a message can be given to the class teacher. If we are continually contacting parents with regard to their child’s absence, I have no alternative but to mark the pupil’s absence as unauthorised which could result in the Education Welfare Officer being informed who will take further action. Also could you please make sure your child is in school by the time the bell goes at 8.55am as we currently have too many children arriving late for school.

Celebration Assembly

There will be a celebration assembly on Monday 19th September at 9.10am where the following children will receive their Headteachers award:
Mackenzie Sawers, Thomas Jaworski, Micah Gayle, Charlotte Petrie, Grace Stepaniuk, and Erin Brooks.

Please look at the school BLOG as there is lots of new photos of learning from the first couple of weeks of school.

Dates for Diaries

Wednesday 21st September - Mass for Catholic Education at Clifton Cathedral
Thursday 22nd September - Mrs Ford & Mr Sherwin’s Class visit Playspace
Friday 23rd September - Special Ethiopian Assembly
Friday 30th September - Dahlicious Dress Up Day
Tuesday 4th October - Individual Photographs
Wednesday 5th October - Y6 visit to the Synagogue
Thursday 13th October - Parents’ Evening 4.00-6.30pm
Tuesday 18th October - Parents’ Evening 4.00-6.00pm
Friday 14th October - SING UP Platinum Celebration
Friday 21st October - End of term 1
Monday 31st October - Start of term 2
Friday 16th December - End of term 2

Thursday, 8 September 2011

Thursday 8th September 2011

Dear Parents and Carers,

Welcome back to the start of the new school year, hopefully you all had a good summer break.

Welcome to new Reception children who have started this week on a part-time basis. We know that they will really enjoy growing as part of our school community.

We would like to invite you all to our start of the school year Mass tomorrow, at 9.30am in the School hall.

Mass for Catholic Education

This special Mass is at 7pm on Wednesday the 21st September 2011 at Clifton Cathedral. The Mass is being led by Bishop Declan and you are all invited to join us for this special celebration.

Friendship Month

This month we will be focussing on exploring with the children what makes good friendship. In assembly and in class we will be discussing with children how to behave as good friends but also how to deal with friendship problems. I hope this to be a really positive experience and I will be working with the newly elected school council to write some new guidance for children, so they all know what to do when they are unhappy in school. We will be sharing this information with you all over the next couple of weeks.

Past Pupil Success

A big well done to Tom Gossan who achieved 4 A's and a B at A level and is off to Bristol University to do a masters in Physics in October.

Please let us know about other St. Joseph’s ex pupil success stories – there are lots out there and we would love to publish them in the newsletter.

New Staff and New Roles

Can I please welcome the following people into our school –

Mrs Lorraine Chicken is taking on the role of part time and temporary Bursar. Lorraine is the full time Bursar at Summerhill Juniors and I am really pleased that she is joining the team. Lorraine will be in school every Wednesday and will be responsible for financial management, health and safety and safeguarding, amongst other things.

Miss Kellie Holman will be our PE Specialist for the Tuesday, Wednesday and Thursday afternoons. Kellie is a Primary PGCE graduate with a strong track record in different schools teaching PE and leading after school clubs. Kellie will also be running two after school clubs which will begin soon.

And can I welcome following people into their new roles –

Mrs Jess Lee now has a much more significant role as Financial Assistant. She will be dealing with all enquires which involve dinner, trip and after school club monies. Jess will work 8.30am – 1pm daily.

Mrs Shelagh Mizen will be beginning her role as Higher Level Teaching Assistant for 3 ½ days per week and will be teaching various classes under the guidance of the class teacher.

Mrs Shelagh Mizen also begins her role as Family Support Worker for 1 ½ days per week. In this role she will be supporting families in different ways and working with me to continue to improve attendance and punctuality.

Contact Details

If any of your details have changed could you please let the school know as soon as possible, in order for records to be up-dated.

Morrison’s Gardening Vouchers

We are collecting Morrison’s Gardening Vouchers again. If you give them to your children they can then bring them to the school office.


This is what your child should be wearing for PE: A white T-shirt, navy blue or black shorts, plimsolls/daps, a suitable bag for the above with a string loop for hanging


For security reasons, when children arrive late, we are unable to allow parents to escort their children to their classrooms. Children are perfectly capable of walking to classrooms by themselves.

All adults who enter the school building (even just to go into the front office), must be signed in and given an identification badge by a member of staff. Any adult without authorised identification will be politely challenged.

Dean Field Study Centre

If you have not paid your July instalment of £30.00, could you please do so by the end of next week. The next instalment o f £30.00 is due on the 3red October. If you are paying by cheque, please make it payable to Bristol City Council.

After School Clubs

Here is a list of starting dates we currently have for after school clubs:

Cookery - Thursday 22nd September - For Y3-4
Film Club - Tuesday 13th September - For Y3-6
Fencing - Thursday 22nd September - For Y3-6
Choir - Thursday 15th September - For Y3-6

Please see the school office if you would like details of these clubs. We will be introducing clubs soon for younger children!!

Dates for Diaries

Friday 9th September - Start of Term Mass in school hall
Wednesday 21st September - Mass for Catholic Education at Clifton Cathedral
Friday 23rd September - Special Ethiopian Assembly
Wednesday 5th October - Y6 visit Synagogue
Friday 14th October - SING UP Platinum Celebration
Friday 21st October - End of term 1

Term Dates 2011-12

Term 1 Thursday 1st September to Friday 21st October 2011
Term 2 Monday 31st October to Friday 16th December 2011
Term 3 Tuesday 3rd January to Friday 10th February 2012
Term 4 Monday 20th February to Friday 30th March 2012
Term 5 Monday 16th April to Friday 1st June 2012
Term 6 Monday 11th June to Thursday 19th July 2012

As always, if you have any questions or concerns please talk to the class teacher or a member of staff in the front office.

We hope all the children have a great year of learning!Best wishes

Matt Condon


== To do ==
How many lines further down contain "acid"?

== Input ==
Loss of ethane, calculated barrier and reaction energy (gas phase, electronic energies; products apart; closed-shell steps only)

barrier, reaction energy in kJ/mol
- CC=C=C[SiH](S)CC → CC.CC=C=C[SiH]=S: 223 ± 2, 89 ± 2
- CCC(O)(S)PC → CC.CPC(O)=S: 305 ± 2, 28 ± 2
- CCC(=O)[C@@H](C)[C@@](C)(N)O → CC.C[C@@H]1C(=O)O[C@]1(C)N: 349 ± 3, 60 ± 3
- CCCOC(O)(CC)C(=O)Cl → CC.CCCOC(=O)C(=O)Cl: 371 ± 3, 33 ± 3
- CCC(O)C1CC1 → CC.O=CC1CC1: 377 ± 1, 50 ± 1
- CCC(N)/N=C(/O)OC(C)C → CC.CC(C)O/C(O)=N\C=N: 426 ± 3, 61 ± 3
- C=C(C)[C@@H](F)O[C@@H](N)CC → C=C(C)C(F)OC=N.CC: 450 ± 3, 66 ± 3

* * *

Loss of isocyanic acid, calculated reaction energy (electronic energies, gas phase; products apart; closed-shell steps only; ±0.03 eV)

reaction energy in eV
CCC(Br)(CS)OC#N>>CC/C(Br)=C\S.N=C=O  -0.32
CC(C)(CCBr)N=C=O>>C=C(C)CCBr.N=C=O  0.86
CCC(Br)(CS)OC#N>>CC/C(Br)=C/S.N=C=O  -0.39
CSC=C=C(C)C(N)=O>>CC=C=CSC.N=C=O  0.78
CC#CC(=S)OC=N>>CC=C=C=S.N=C=O  -0.30
CC(C)(CCBr)N=C=O>>CC(C)=CCBr.N=C=O  0.78

== Result ==
1